Spending policy and your new cash-basis fund balance classifications

Jan 13, 2022

[a data listing, not part of this text]
+++
Lowest calculated barriers found (electronic energies, gas phase; relative to separate molecules; closed-shell steps only; from a machine-learned potential, ±4 kJ/mol)

reaction, reaction energy, barrier (kJ/mol)
CC(O)/C=C\F.O=C1NC1NO>>C[C@@H](O)C[C@@H](F)ON[C@H]1NC1=O,-97,224
+++

In the spring of 2020, SAO changed the way that cash-basis local governments were to report their cash and investment balances. Gone away were reserved and unreserved classifications and in their place came unassigned, assigned, committed, restricted, and nonspendable. This meant a new task was at hand—calculating the amount of total ending cash and investments that fits into these new classifications at the end of each fiscal year. This article helps you understand how a local government's accounting policies may dictate how to calculate these amounts.

We recommend local governments include specific spending policies within their accounting policies. Spending policies direct the order that a government uses resources for expenditures. If your government doesn't have a spending policy, the BARS Manual applies one by default. At this point, you may be wondering what a spending policy has to do with determining ending cash and investment balances. Continue reading to find out.

A Note 1 for all

BARS instructions require you to disclose the order of spending in your government's Notes to the Financial Statements. Many governments use the default language included in this note template, which states, “When expenditures that meet restrictions are incurred, the (city/county/district) intends to use the most restricted resources first.” Let's dissect what this means in an example, assuming the default order of spending is applied.

Let's look at a special revenue fund, such as a tourism fund established for hotel/motel taxes. Governments typically spend funds from most restrictive to least restrictive. Restricted revenues from tax collections that can only be spent for the specific purposes in state law (the fund's purpose) are spent before committed resources, which are spent before assigned resources. Generally, this provides greater flexibility with unspent, available resources.

How spending policies assist reporting

Knowing how your government spends its resources will help guide your ending cash and investments classifications. Let's continue with our tourism fund example.

Assume the fund starts the year with $0 in beginning cash and investments.

Now assume the fund collected $100 in hotel/motel taxes—a restricted revenue. The government committed $100 from other revenue sources and transferred (assigned) $100 from the general fund to supplement spending for tourism. Over the course of the year, the fund spent $250 promoting tourism—the fund's principal activity and allowable use for restricted tax revenues.

What would the ending cash and investment balance be? $50 in assigned cash and investments. Why? Here's the breakdown:

Next comes a data listing. The page continues afterwards.
/*
Calculated reactions (electronic energies, gas phase; relative to separate molecules; closed-shell steps only; machine-learned potential)

COC(F)C#CCF

| product | barrier (kcal/mol) | kind |
|---|---|---|
| C=O.FC=C=CCF | 53.0 ± 0.6 | loss of formaldehyde |
| COC=C=C(F)CF | 56.1 ± 0.6 | [1,3] shift of a group |
| COC=C=C=CF.F | 63.6 ± 0.6 | loss of hydrogen fluoride |
| COC(=C=CF)CF | 66.2 ± 0.6 | [1,3] shift of a group |
| C=C=C(F)C(F)OC | 71.3 ± 0.6 | [1,3] shift of a group |
| CF.O=CC#CCF | 80.4 ± 0.6 | loss of fluoromethane |

C[C@H]1NNC(=S)[C@@H]1S

| product | barrier (kcal/mol) | kind |
|---|---|---|
| C[C@H]1NN[C@]2(S)S[C@H]12 | 31.5 ± 0.6 |  |

CC1(O)CO[SiH2]C1

| product | barrier (kcal/mol) | kind |
|---|---|---|
| C=C(C)CO[SiH2]O | 42.4 ± 0.5 |  |
| C=C1CO[SiH2]C1.O | 68.1 ± 0.5 | loss of water |
| CC1=CO[SiH2]C1.O | 72.0 ± 0.5 | loss of water |
| C[SiH2]OCC(C)=O | 79.6 ± 0.5 |  |
| CO[SiH2]CC(C)=O | 86.0 ± 0.5 |  |
| C.O=C1CO[SiH2]C1 | 87.7 ± 0.5 | loss of methane |

CCC(=O)CC(O)OC

| product | barrier (kcal/mol) | kind |
|---|---|---|
| C=C(O)CC.COC=O | 42.7 ± 0.4 |  |
| CCC(=O)CC=O.CO | 48.5 ± 0.4 | loss of methanol |
| CCC(=O)/C=C/OC.O | 63.9 ± 0.4 | loss of water |
| CC/C(O)=C/C(O)OC | 73.7 ± 0.4 | [1,3] hydrogen shift |

BCC(C)(C)C(C)CO

| product | barrier (kcal/mol) | kind |
|---|---|---|
| BCC(C)(C)C(=C)C.O | 70.5 ± 0.6 | loss of water |
| BC=C(C)C.CCCO | 84.1 ± 0.6 |  |
| B/C=C(/C)C(C)CO.C | 87.3 ± 0.6 | loss of methane |
| BCC(C)(C)CC.C=O | 91.4 ± 0.7 | loss of formaldehyde |
| BC.C=C(C)C(C)CO | 92.5 ± 2.1 |  |
| BCC(C)(C)CC(C)O | 103.5 ± 0.7 |  |

BrC1=C2SC12.C=CC(Cl)SC

| product | barrier (kcal/mol) | kind |
|---|---|---|
| CS[C@H](Cl)[C@@H]1C[C@]12SC=C2Br | -0.8 ± 0.8 |  |
| CS/C=C/CC1(Cl)SC=C1Br | 1.7 ± 0.8 |  |


Computed barriers and reaction energies (gas phase, no zero-point energy; relative to the pair in contact; products in contact; machine-learned potential, ±0.8 kcal/mol)

C=C(C)CO[P+](O)(O)[OH:1].C=[O:2]>>C=C(C)COP(O)(O)=[O:1].C=[OH+:2]
broken O1–H3; formed O2–H3
barrier 17.1 kcal/mol; ΔE 14.9 kcal/mol


Isomers by computed energy, kcal/mol (gas phase, electronic energies; best shapes found; ±0.7 kcal/mol)

C=C(NS)C(=C)/C(N)=N/C < C/C(NS)=C1/CN(C)C1=N < C=C(NS)C1=C(N)N(C)C1 < C=C(NS)C1=C([NH-])[NH+](C)C1
0.0, 4.1, 16.6, 39.3
*/

  1. The fund recognized inflows of $300—$100 each of restricted, committed, and assigned revenues.
  2. The fund spent $250:
    1. The first $100 was expended using restricted revenues since these are spent first based on the spending policy.
    2. The next $100 was expended using remaining committed revenues since these are spent after restricted amounts.
    3. The final $50 was expended using residual assigned resources since no restricted or committed resources were available.
  3. $50 of assigned resources remained in the fund at year-end.

Unrelated to the article above, simulation data:
~~~
Loss of ethylene, calculated reaction energy and barrier (gas phase, electronic energies; products apart; closed-shell steps only)

reaction energy, barrier in kcal/mol
- CCCC(=O)CCO → C=C.CCCC(=O)O: +7.0 ± 0.3, 67.6 ± 0.3
- CCP(C#N)ON → C=C.N=C=PON: +58.6 ± 0.5, 68.0 ± 0.5
- CCNP(C)C(=O)O → C=C.CP(N)C(=O)O: +18.9 ± 0.6, 80.7 ± 0.6
- C=C=C=C(Br)C(O)(Cl)OCC → C=C.C=C=C=C(Br)C(O)(O)Cl: +20.6 ± 0.8, 66.8 ± 0.8
- CCN(CO)C(=O)OC → C=C.COC(=O)NCO: +21.3 ± 0.6, 87.9 ± 0.6
- C/C=C/C(F)(CC)CO → C=C.CC/C=C(\F)CO: +30.7 ± 0.6, 65.6 ± 0.6


Calculated reactions, lowest barriers found (gas phase, no zero-point energy; products apart; closed-shell steps only)

**C=CC(F)[SiH2]CCBr**

| product | barrier (kcal/mol) | reaction energy (kcal/mol) |
|---|---|---|
| C=CC[SiH](F)CCBr | 40 ± 1 | -58 ± 1 |
| F/C=C\C[SiH2]CCBr | 46 ± 1 | -5 ± 1 |
| C=C[C@H](F)[SiH2][C@@H](C)Br | 66 ± 1 | 0 ± 1 |
| C=C=C[SiH2]CCBr.F | 68 ± 1 | 16 ± 1 |
| C=C/C=[SiH]/CCBr.F | 72 ± 1 | 24 ± 1 |

**BC/C(C)=N/C**

| product | barrier (kcal/mol) | reaction energy (kcal/mol) |
|---|---|---|
| B/C=C(/C)NC | 36 ± 1 | -9 ± 1 |
| C[BH2-]CC#[N+]C | 45 ± 1 | 19 ± 1 |
| BCC(=C)N=C.[H][H] | 68 ± 1 | 37 ± 1 |

**CSC(C)(C)C(=O)F**

| product | barrier (kcal/mol) | reaction energy (kcal/mol) |
|---|---|---|
| C=S.CC(C)=C(O)F | 54 ± 1 | 49 ± 1 |
| C=C(C)SC.F.[C-]#[O+] | 75 ± 1 | 30 ± 1 |
| CC1(C)SCC1(O)F | 89 ± 1 | 13 ± 1 |
| CSC(C)(F)C(C)=O | 104 ± 1 | 13 ± 1 |

**CCN1C(S)COP1C#N**

| product | barrier (kcal/mol) | reaction energy (kcal/mol) |
|---|---|---|
| CC[NH+]1C([S-])COP1C#N | 36 ± 1 | 25 ± 1 |
| CCN1C2COP1C(=N)S2 | 51 ± 1 | -1 ± 1 |
| C/C=N/C(S)COP=C=N | 63 ± 1 | 48 ± 1 |
| CCN(C=S)P(C#N)OC | 77 ± 1 | 4 ± 1 |
| C=C.N#CP1NC(S)CO1 | 82 ± 1 | 23 ± 1 |
| CCNP(C#N)O/C=C/S | 85 ± 1 | 12 ± 1 |

**CC1(CN)N=CC=C1O**

| product | barrier (kcal/mol) | reaction energy (kcal/mol) |
|---|---|---|
| CC1=NC=CC1(O)CN | 35 ± 1 | 11 ± 1 |
| C=N.Cc1[nH]ccc1O | 49 ± 1 | 21 ± 1 |
| C=N.CC1=NCC=C1O | 50 ± 1 | 29 ± 1 |
| Cc1c(O)ccn1CN | 50 ± 1 | -1 ± 1 |
| CC1(CN)N=CCC1=O | 72 ± 1 | -3 ± 1 |

**C=c1cnn(C#CCl)/c1=C/C**

| product | barrier (kcal/mol) | reaction energy (kcal/mol) |
|---|---|---|
| C=Cc1c(C)cnn1C#CCl | 29 ± 1 | -18 ± 1 |

**CC(C=C=O)C(N)(N)Cl**

| product | barrier (kcal/mol) | reaction energy (kcal/mol) |
|---|---|---|
| CC(C=C=O)=C(N)N.Cl | 16 ± 1 | 17 ± 1 |
| C[C@H]1C=C(O)N[C@@]1(N)Cl | 45 ± 1 | -5 ± 1 |
| C[C@H]1CC(=O)N[C@@]1(N)Cl | 52 ± 1 | -33 ± 1 |
| C[C@H]1CC(=O)N[C@]1(N)Cl | 53 ± 1 | -32 ± 1 |
| NC(N)(Cl)[C@H]1C[C@H]1C=O | 69 ± 2 | 11 ± 1 |
| NC(N)(Cl)[C@H]1C[C@@H]1C=O | 72 ± 2 | 7 ± 1 |

**CC/C(=C\N(C)[SiH3])CN**

| product | barrier (kcal/mol) | reaction energy (kcal/mol) |
|---|---|---|
| C/C=C(/C=N/C)CN.[SiH4] | 57 ± 1 | 31 ± 1 |
| CCC([SiH3])(/C=N\C)CN | 59 ± 1 | 17 ± 1 |
| CCC([C]N(C)[SiH3])CN | 67 ± 1 | 39 ± 1 |
| CCC1(CN(C)[SiH3])CN1 | 79 ± 1 | 12 ± 1 |
~~~
(end of the data)

Although this is simplified, the concept remains the same and may help in understanding how you should classify your ending cash and investments.

Tips going forward

  1. Review Note 1. Is the note accurate? Are you disclosing the actual order your government uses resources in your fund(s) to the readers of your financial statements?
  2. Review and compare Note 1 with any accounting policies. Do the two line up? Do they make sense, or do you need to make changes to either your Note 1 or accounting policies?
  3. Use your policies and note disclosures to guide your classification calculations at year-end.
  4. Keep support for how you calculated ending cash and investment unassigned, assigned, committed, restricted, and nonspendable balances for reviewers, auditors, or any other party that may be interested.

If you have questions about the content of this article, reach out to Center@sao.wa.gov. If you have questions about the cash and investment balance definitions or note disclosure requirements, check out the latest criteria in the BARS Manual or submit a HelpDesk request in the client portal.